
Successful weeks for migration research at University of Gothenburg


No less than nine new migration and integration research projects have been granted funding in the calls from the Swedish Research Council and Forte in the last two weeks.

We are particularly pleased that Centre on Global Migration received a large grant of almost 18 million SEK for establishing a research environment in migration and integration.

Compared to other universities in Sweden, University of Gothenburg has had a very successful application round for migration related research in this years’ call from the Swedish Research Council and Forte. During the last year, CGM has worked continuously to create meeting spaces and to encourage collaboration between researchers at the university across the disciplines. Among other things, CGM has organised several application workshops to this aim.

- To have been granted this many migration and integration research projects at the University of Gothenburg, especially considering the fact that many of them are interdisciplinary, we take as an indication that our work to facilitate cooperation between migration researchers across the university is starting to bear fruit, Andrea Spehar, director of CGM says.

Research Environment in Migration and Integration

The Swedish Research Council also decided on grant distribution for the special call on establishing research environments within migration and integration this week. Out of 38 applications, four were granted, among them one from the University of Gothenburg and CGM.

+++
Hydrogen shift, carried by another molecule, calculated (gas phase, no zero-point energy; reactants and products apart; closed-shell steps only; ±0.8 kcal/mol)

(barrier, reaction energy; kcal/mol)
OC(Cl)=C=S.OC1NC1(O)O | O=C(Cl)C=S.OC1NC1(O)O | 33 | -25
N=C=C(O)F.OCC(Cl)SO | N=CC(=O)F.OCC(Cl)SO | 35 | -41
NC1C=C(O)C1.S=C1NS1 | NC1CC(=O)C1.S=C1NS1 | 44 | -14
C1=NCNON1.C=CCPCC | C1=NONCN1.C=CCPCC | 62 | -6

-----

[4+2] cycloaddition, calculated barrier (electronic energies, gas phase; relative to separate molecules; from a machine-learned potential)

(barrier; kcal/mol)
CC1(Br)C=CO1.N=C(F)C#CS | C[C@]1(Br)O[C@@H]2NC(F)=C=C(S)[C@@H]21 | 24.1 ± 0.8
CC(=O)C(C)=O.O=C(F)c1nccs1 | CC(=O)[C@]1(C)O[C@]2(C(=O)F)N=C[C@H]1S2 | 36.6 ± 1.0
C=C(N)N1CP1.C=NC(=C)CN | NCC1=NCCC(N)(N2CP2)C1 | 16.9 ± 0.9
NC1C=C1C=O.O=C1ON(F)C2=C1C2 | N[C@H]1C2=CO[C@@]3(O[C@H]21)ON(F)C1=C3C1 | 27.5 ± 1.0
C/N=C(/Cl)C#N.C=C(C)CS | CN1CC(C)(CS)N=C=C1Cl | 48.7 ± 2.1
N=C1C=CC1Br.N=C1CC=C1Cl | N=C1C[C@H]2NC3=C[C@H]([C@@H]3Br)[C@@]12Cl | 41.4 ± 0.8
+++

CGM received almost 18 million SEK through Andrea Spehar’s successful application for the research environment Refugee Migration and Cities: Social Institutions, Political Governance and Integration in Jordan, Turkey and Sweden (SIPGI).

– The grant gives us good conditions for creating a durable research environment, and to continue to stimulate interdisciplinary cooperation in the field of migration related research, within the university as well as internationally, says Andrea Spehar.

Read an interview with Andrea Spehar about the research environment project

Granted migration and integration research projects

The projects below have been granted funding by Swedish Research Council’s calls in Humanities and social sciences and Educational sciences as well as Forte’s annual open call 2018. You can find more information about each project (where such is available) and other collaborating researchers by clicking on the title of the project.

Research environment grant within migration and integration, Swedish Research Council

Andrea Spehar, Associate Professor, Director Centre on Global Migration (CGM)
Refugee Migration and Cities: Social Institutions, Political Governance and Integration in Jordan, Turkey and Sweden (SIPGI)
17 660 000 SEK

Humanities and social sciences, Swedish Research Council

Johan Järlehed, Senior lecturer, Department of Languages and Literatures
Språkets roll i segregations- och gentrifieringsprocesser: språkliga landskap i Göteborg
5 760 000 SEK

Sebastian Lundmark, researcher, SOM-institute
Ett projekt för utvecklandet av nya interventioner för att minska svarsbortfallet i frågeundersökningar bland invandrare, socialt utsatta grupper, och bland personer som bor i utanförskapsområden.
3 000 000 SEK

Oksana Shmulyar Gréen, Senior lecturer, Department of Sociology and Work Science
Var hör jag till och vilka bryr jag mig om? Upplevelser av mobilitet, omsorgsrelationer och tillhörighet bland barn till östeuropeiska EU arbetskraftsmigranter i Sverige
4 250 000 SEK

Educational sciences, Swedish Research Council

Tommaso Milani, Professor, Department of Swedish
Citizenship and democracy education for adult newly arrived migrants? – A Policy Ethnographic Study of Civic Orientation for newly arrived Migrants in three Urban Municipalities in Sweden (information in Swedish)
5 899 111 SEK

Elisabet Öhrn, Professor, Department of Education and Special Education
Utbildning och integration av unga nyanlända på landsbygden (information in Swedish)
5 991 000 SEK

Annual open call 2018, Forte

Ingrid Höjer, Professor, Department of Social Work
Transnational childhoods: building of significant relationships among Polish and Romanian migrant children after reunification with parents in Sweden
4 030 000 SEK

Gabriella Elgenius, Associate Professor, Department of Sociology and Work Science
The role of civil society in supporting migrants’ labour market participation in diverse areas: A comparative study of Sweden and the United Kingdom (information in Swedish)
3 530 000 SEk

Anja K Franck, Senior lecturer, School of Global Studies
Employer-sponsorship, temporality and deportability: Investigating the room to maneuver of asylum seekers in the Swedish labor market
3 030 000 SEK

[simulation data, not part of this text]
/*
Calculated relative energies of isomers, kcal/mol (gas phase, no zero-point energy; best shapes found; ±0.3 kcal/mol)

isomer,energy
O=CC1=CCOCO1,0.0
C=C(CO)C(=O)C=O,0.6
O=CC(=O)C1COC1,13.6
O=CC(O)=C1COC1,15.8

isomer,energy
C#CC(C)(C)C,0.0
C#CCC(C)C,1.0
C=C1CC1(C)C,4.9

* * *

Addition, calculated (electronic energies, gas phase; relative to separate molecules; machine-learned potential, ±0.8 kcal/mol)

(barrier, reaction energy; kcal/mol)
C1=C2CCSC12.OC/N=C/[SiH3] | O/C=N/[C@@H]([SiH3])[C@]12CCS[C@H]1C2 | 15 | -75
CC1(O)O[SiH2]1.CO/C=C/BO | CO[C@@H](CBO)O[C@]1(C)O[SiH2]1 | 42 | -12
NC1C=C(O)C1.S=C1NS1 | N[C@@H]1CC(=O)[C@H]1S[C@@H]1NS1 | 27 | -33
CC1=C(F)NC1.OC1C=C1CS | C[C@@H]1CN[C@@]1(F)[C@H]1/C(=C\S)[C@@H]1O | 33 | -46
FC1=CC1Cl.SC1=CC1 | F[C@@H]1[C@H](Cl)[C@H]1[C@@H]1CC1=S | 21 | -64
C=C=CPO.CC1=CSCC1 | C=C[C@@H](PO)[C@@H]1SCCC1=C | 34 | -29
*/

More information about the results from the Swedish Research Council's calls

More information about the results from Forte’s annual open call 2018